When should children be absent from school?
[calculated results, not part of this text]
<<<
Loss of hydrogen cyanide: 6 computed examples (gas phase, electronic energies; products apart; closed-shell steps only; from a machine-learned potential)

(barrier, reaction energy; kJ/mol)
C=C(C=N)SCCl | C#N.C=CSCCl | 437 ± 2 | 56 ± 2
C=NSC(=O)C(=C)C | C#N.C=C(C)C(O)=S | 329 ± 2 | -21 ± 2
C=CC(C)(N=C)C1=[S+][B-]12CC2 | C#N.C/C=C(/C)C1=[S+][B-]12CC2 | 145 ± 3 | -24 ± 3
C=NC1(Cl)C(=C)CC1=C | C#N.C=C1CC(C)=C1Cl | 187 ± 3 | -11 ± 3
C=NNCC(C)C | C#N.CC(C)CN | 244 ± 2 | -51 ± 2
CN(C#N)/C=C/F | C#N.CN=C=CF | 428 ± 9 | 127 ± 2
>>>
The basic principle advocated by the UK Health Security Agency in guidance on this area, is that people who are showing the symptoms of an infectious disease or have been diagnosed by a health professional or diagnostic test could be advised to stay away from their setting for the minimum period recommended, if required, and until well enough.
To find out if, and how long, people should be advised to stay away, check the table for public health exclusions.
Many local authorities have published guidelines for their schools on dealing with cases of infectious disease and these should be followed.
Staff who work in hospital schools should be given full guidance on working with pupils who have infectious diseases or other medical conditions. Teachers who are employed as home tutors should also be given appropriate guidance where they are expected to visit pupils who are at home due to medical reasons.
The NHS describes mpox (previously known as monkeypox) as a rare infection most commonly found in west or central Africa. There has recently been an increase in cases, but the risk of catching it is low. However, given current concerns around the spread of the mpox virus, the DfE advises education staff to continue following NHS guidance on mpox and UKHSA guidance for education settings on managing mpox cases.
MMR vaccination is the best protection against measles, mumps and rubella. Those infected must be excluded from settings for at least 4 days after the appearance of a rash (where the date of the rash onset is day 0). It is also important to follow standard infection control protocols such as frequently washing hands with soap and warm running water, and using tissues when coughing or sneezing before disposing of them in the bin.
Given the risk measles poses to pregnant education staff – increasing the risk of miscarriage, stillbirth, or preterm delivery – employers should be mindful of the particular risks to pregnant women and immuno-suppressed staff, and ensure they are supported to follow any medical advice.
Why not print out and post a copy of the NEU measles poster somewhere prominent in your school, like the staff room?
(a table of results from elsewhere)
Lowest calculated barriers found (gas phase, electronic energies; reactants and products apart; closed-shell steps only; machine-learned potential)

reactant: C=C(C#N)CN.CC[Si](C)(N)Br
product: CC[Si@](C)(Br)NC[C@@H](C#N)CN
barrier: 215 ± 4 kJ/mol
reaction energy: -65 ± 4 kJ/mol

reactant: C=C(C#N)CN.CC[Si](C)(N)Br
product: CC[Si](C)(Br)NCC(=C=N)CN
barrier: 221 ± 4 kJ/mol
reaction energy: 46 ± 4 kJ/mol

reactant: C=C(C#N)CN.CC[Si](C)(N)Br
product: C[C@H](C[C@H](C#N)CN)[Si@](C)(N)Br
barrier: 340 ± 4 kJ/mol
reaction energy: -92 ± 4 kJ/mol

reactant: C=C(C#N)CN.CC[Si](C)(N)Br
product: C[Si](N)(Br)CCCC(=C=N)CN
barrier: 348 ± 4 kJ/mol
reaction energy: 8 ± 4 kJ/mol

reactant: CC(=S)C1NS1.CC/C=C\Cl
product: C/C=C/[C@H](Cl)[C@@](C)(S)[C@H]1NS1
barrier: 101 ± 3 kJ/mol
reaction energy: -88 ± 3 kJ/mol

reactant: CC(=S)C1NS1.CC/C=C\Cl
product: C=C(S[C@H](CC)CCl)[C@H]1NS1
barrier: 116 ± 3 kJ/mol
reaction energy: -71 ± 3 kJ/mol

reactant: CC(=S)C1NS1.CC/C=C\Cl
product: C=C(S[C@H](Cl)CCC)[C@@H]1NS1
barrier: 120 ± 3 kJ/mol
reaction energy: -68 ± 3 kJ/mol

reactant: C/C(NN)=C(\C#N)C(Br)C=O
product: C[C@H](N=N)[C@H](C#N)[C@H](Br)C=O
barrier: 272 ± 3 kJ/mol
reaction energy: 29 ± 3 kJ/mol

reactant: C/C(NN)=C(\C#N)C(Br)C=O
product: CC(NN)/C(C#N)=C\Br.[C-]#[O+]
barrier: 278 ± 3 kJ/mol
reaction energy: 50 ± 3 kJ/mol

reactant: C/C(NN)=C(\C#N)C(Br)C=O
product: C/C(NNC=O)=C(\C#N)CBr
barrier: 284 ± 3 kJ/mol
reaction energy: -51 ± 3 kJ/mol

reactant: C=C(NC(C=S)CC)OC
product: CC/C=C\SCC(=N)OC
barrier: 116 ± 3 kJ/mol
reaction energy: -54 ± 3 kJ/mol

reactant: C=C(NC(C=S)CC)OC
product: C=C.C=C(N/C=C/S)OC
barrier: 197 ± 3 kJ/mol
reaction energy: 116 ± 3 kJ/mol

reactant: C=C(NC(C=S)CC)OC
product: CCC(=O)NC(C=S)CC
barrier: 287 ± 3 kJ/mol
reaction energy: -155 ± 3 kJ/mol

reactant: CC1C=C(Br)C1.[SiH3]/C=C/C=S
product: C[C@H]1C=C(Br)[C@@H]1SC/C=C/[SiH3]
barrier: 87 ± 3 kJ/mol
reaction energy: -81 ± 3 kJ/mol

reactant: CC1C=C(Br)C1.[SiH3]/C=C/C=S
product: CC1=CC(Br)(SC/C=C/[SiH3])C1
barrier: 96 ± 3 kJ/mol
reaction energy: -89 ± 3 kJ/mol

reactant: CC1C=C(Br)C1.[SiH3]/C=C/C=S
product: CC1=C[C@](Br)([C@@H](C=S)C[SiH3])C1
barrier: 131 ± 3 kJ/mol
reaction energy: -96 ± 3 kJ/mol

reactant: CC1C=C(Br)C1.[SiH3]/C=C/C=S
product: C[C@@H]1C[C@](Br)(SC=C=C[SiH3])C1
barrier: 159 ± 3 kJ/mol
reaction energy: -59 ± 3 kJ/mol

reactant: C=C(OCO)C(C)(O)CF
product: C=O.CC(=O)C(C)(O)CF
barrier: 145 ± 3 kJ/mol
reaction energy: 8 ± 3 kJ/mol

reactant: C=C(OCO)C(C)(O)CF
product: C=C1OCOC1(C)CF.O
barrier: 271 ± 3 kJ/mol
reaction energy: 14 ± 3 kJ/mol

reactant: C=C(OCO)C(C)(O)CF
product: C=C(OCO)/C(C)=C\F.O
barrier: 335 ± 3 kJ/mol
reaction energy: 68 ± 3 kJ/mol

reactant: C=C(OCO)C(C)(O)CF
product: C[C@](O)(CF)[C@@H]1COCO1
barrier: 346 ± 3 kJ/mol
reaction energy: -25 ± 3 kJ/mol

reactant: C=C(OCO)C(C)(O)CF
product: C.C=C(OCO)C(=O)CF
barrier: 383 ± 3 kJ/mol
reaction energy: 58 ± 3 kJ/mol

reactant: O[C@]1(Cl)CC[C@@H](Cl)S1
product: Cl.O=C1CCC(Cl)S1
barrier: 99 ± 2 kJ/mol
reaction energy: -7 ± 2 kJ/mol

reactant: O[C@]1(Cl)CC[C@@H](Cl)S1
product: Cl.OC1=CCC(Cl)S1
barrier: 169 ± 3 kJ/mol
reaction energy: 77 ± 2 kJ/mol

reactant: O[C@]1(Cl)CC[C@@H](Cl)S1
product: O=C(Cl)CCC(S)Cl
barrier: 183 ± 2 kJ/mol
reaction energy: 0 ± 2 kJ/mol

reactant: O[C@]1(Cl)CC[C@@H](Cl)S1
product: Cl.OC1(Cl)CC=CS1
barrier: 201 ± 2 kJ/mol
reaction energy: 71 ± 2 kJ/mol

reactant: O[C@]1(Cl)CC[C@@H](Cl)S1
product: O[C@]1(Cl)C[C@@H](Cl)CS1
barrier: 304 ± 3 kJ/mol
reaction energy: -2 ± 2 kJ/mol
How to control the outbreak of infectious diseases in schools
The spread of some infectious diseases in schools – diarrhoea and vomiting illnesses, dysentery and hepatitis A – can be controlled through good hygiene procedures. Many employers give detailed guidance on hygiene control procedures which should be followed alongside the NEU advice.
Particular care needs to be taken to avoid transmission of infectious diseases to children from animals which are kept in schools or encountered during farm visits. The Department for Education (DfE) and most local authorities produce detailed guidance on hygiene procedures in these areas which should always be followed.
When should the school notify the consultant in communicable disease control?
Whenever there are any cases of notifiable diseases in the school among either pupils or staff, the consultant in communicable disease control (CCDC) must be notified. The CCDC should also be contacted if there appears to be an unusual number of cases of an infectious disease in a school or nursery. The CCDC’s advice should be sought urgently if a food handler in the school is suffering from diarrhoea or vomiting.
During outbreaks of infectious diseases, in particular serious conditions such as meningitis, it is important that parents, pupils and staff are fully and regularly informed. It is sensible for schools to hold information on infectious diseases and on steps that may need to be taken if there are cases at the school. In the same way that all schools have a named individual to deal with accidents and injuries, schools are recommended to have a named person who will co-ordinate the response to infectious disease outbreaks.
How can staff protect themselves against infection from pupils?
The most important measure is to ensure that children who are infectious are excluded as advised above. In the case of diarrhoea or vomiting, hygiene control measures are also essential.
In other cases, immunisation may be necessary. Due to the resurgence of tuberculosis (TB) in certain parts of the country, staff may wish to consult their GP to discuss whether they are sufficiently protected against this disease. Staff working with children who are in high-risk groups for hepatitis B may also wish to discuss with their GP if immunisation would be appropriate.
What if staff themselves become ill with an infectious disease?
Teaching staff and education professionals who become ill with an infectious disease should remain absent until they recover and no longer pose a risk of infection to others. In rare instances medical suspension may be necessary.
What about pregnant women at work?
During pregnancy, certain infectious diseases can pose dangers to unborn babies. Pregnant staff, parents or students must be informed of any outbreaks of rubella, chickenpox, slapped cheek disease (parvovirus) or cytomegalovirus (CMV) and immediate arrangements must be made to prevent pregnant women from being exposed to infection.
Pregnant staff should contact their GP or antenatal clinic if they are concerned about possible exposure to an infectious disease at school. Women who are considering becoming pregnant should check with their GP that they have immunity to rubella and chickenpox.
Help stop Covid-19 and other viruses from disrupting education this winter by using our checklist of what schools should be doing.